Third Sunday of Lent
Ex 3:1-8, 13-15; 1 Cor.10:1-6, 10-12; Lk 13:1-9

“Unless you repent, you will likewise perish” Lk.
As we approach the midpoint of our Lenten journey in this Extraordinary Year of Mercy, we may want to pause and reflect on how we are living out Pope Francis’ invitation to adopt fully God’s own approach, which is that of mercy.
Today’s scriptures can help us do that. They provide an opportunity to take a new look at how well our lives reflect the compassion of Christ.
The first reading from Exodus presents us with Moses’ encounter with God in the burning bush. This story is a good reminder that we often meet God in the most unlikely places.
After asking by what name he is to identify God, Moses hears, “I Am Who Am…the God of your ancestors”. But as Moses finds out, our God is more than that. Our God is a God of the present.
To demonstrate this, God tells Moses that the suffering of the Israelites has not gone unnoticed. Aware of what they have endured in Egypt, God promises to intervene in their lives right now. “I have witnessed the affliction of my people . . I have heard their cry... I have come to rescue them,” are the compassionate words Moses hears from the burning bush.
In the second reading, Paul offers the experience of their ancestors in the desert as a warning to the Corinthians. The Israelites were rescued by God but they were not satisfied with what was offered to them. They believed they deserved better and so they grumbled, not at the Egyptians this time, but at God. As a result, they suffered for it. Paul wants his hearers to learn a lesson from this and be alert to their own potential for downfall. We need to be alert for this as well.
When have you encountered the compassion of God? Has there been a time when God has rescued you from a difficult situation? If so, how did you react to God’s intervention in your life? Did you respond gratefully or by grumbling? Did you accept God’s compassion for you by reaching out to others in need?
In the gospel, Jesus answers those who believe that human suffering is a result of sin. Suffering is not, as the gossipers in the crowd believe, a punishment from God for misdeeds, Jesus tells them. Then he warns them that rather than making assumptions about how God works, they would do well to reform their lives instead and do it now.
To reinforce his message, Jesus offers his listeners the parable of the unproductive fig tree. For most of its life it had been a taker rather than a doer, leaching the soil while producing no fruit. As a result, it is scheduled to be cut down. Fortunately for the tree, the vinedresser intervenes and asks to be allowed to cultivate it and give it a second chance
At times we can be like the unproductive fig tree, taking what we want from life but giving nothing back. Fortunately for us, God is patient with us and will always offer us another chance, if we are willing to take it.
Lent is a time for second chances. It provides an opportunity to reflect on our relationship with God, review our lives, root out our grumbling and see where we might be less than productive in our spiritual growth. Lent gives us permission to begin again.
Will you take some time during the remaining weeks of Lent to reflect on what needs to be cultivated or pruned in your life? What changes might you need to make? What habits need to be cut back so you can bear the fruit God intended?
-- a data listing --
~~~
Lowest calculated barriers found (electronic energies, gas phase; reactants and products apart; closed-shell steps only; from a machine-learned potential)

CC/C(=C/N)CCN
* CC[C@H]1CCN[C@H]1N, barrier 298 ± 3 kJ/mol; reaction energy -20 ± 2 kJ/mol

* * *

C=NC#CNN.CC=C1CSC1
* CC1C(NN)=C=NCC12CSC2, barrier 89 ± 4 kJ/mol; reaction energy -129 ± 4 kJ/mol
* C=NC(=C=NN)C(C)C1CSC1, barrier 108 ± 4 kJ/mol; reaction energy -176 ± 4 kJ/mol

* * *

CCC(C=N)C(C)(C)OC
* C=C(C)C(C=N)CC.CO, barrier 281 ± 3 kJ/mol; reaction energy 68 ± 3 kJ/mol
* C=O.CCC(C=N)C(C)C, barrier 364 ± 9 kJ/mol; reaction energy 48 ± 3 kJ/mol
* C#N.CCCC(C)(C)OC, barrier 424 ± 3 kJ/mol; reaction energy 33 ± 3 kJ/mol
* C.CC/C(C=N)=C(\C)OC, barrier 473 ± 3 kJ/mol; reaction energy 58 ± 3 kJ/mol

* * *

Loss of acetaldehyde, calculated (electronic energies, gas phase; products apart; closed-shell steps only)

(barrier, reaction energy; eV)
- CC(O)OC(=O)C(=S)S → CC=O.O=C(O)C(=S)S: 0.93 ± 0.03, +0.61 ± 0.03
- CC(O)O[N+](=O)[O-] → CC=O.O=[N+]([O-])O: 0.94 ± 0.02, +0.64 ± 0.02
- C=N[C@@H](S)[C@H](C)O → C/N=C/S.CC=O: 2.15 ± 0.02, +0.51 ± 0.02
- CC=C=NOC(C)O → C/C=C\N=O.CC=O: 2.16 ± 0.03, +0.56 ± 0.02
- CCO/C(F)=C(\CN)C(C)O → CC=O.CCO/C(F)=C\CN: 3.39 ± 0.03, +0.67 ± 0.03
- C=CC(C)(O)OC(C)C → CC/C=C(/C)O.CC=O: 4.08 ± 0.02, +0.40 ± 0.02

* * *

Calculated reaction energies (gas phase, no zero-point energy; reactants and products apart; machine-learned potential, ±0.5 kcal/mol)

C=C1C[NH:1]C(=[NH:2])O1>>C=C1C[N:1]=C([NH2:2])O1
broken N1-H3; formed N2-H3
energy change -3 kcal/mol

C=C1CN[C:1](=[NH:2])[O:3]1>>C=C(CN[C:1]#[N:2])[OH:3]
broken C1-O3, N2-H4; formed O3-H4
energy change 13 kcal/mol

C=C1C[NH:1][C:2](=N)[O:3]1>>C=C(C[N:1]=[C:2]=N)[OH:3]
broken N1-H4, C2-O3; formed O3-H4
energy change 16 kcal/mol

N=[C:3]1[NH:2]CC(=[CH2:1])[O:4]1>>N=[C:3]=[N:2]CC([CH3:1])=[O:4]
broken N2-H5, C3-O4; formed C1-H5
energy change 4 kcal/mol

C=C1C[NH:1][C:2](=[NH:3])O1>>C=C(C[NH2:1])O[C:2]#[N:3]
broken N1-C2, N3-H4; formed N1-H4
energy change 26 kcal/mol

* * *

C#C[C@:1]1([NH2:2])N2C[C@H]2C[O:3]1>>C#C[C:1](N1CC1C[OH:3])=[NH:2]
broken C1-O3, N2-H4; formed O3-H4
energy change 2 kcal/mol

N[C@@:2]1(C#[CH:1])N2C[C@H]2[CH2:4][O:3]1>>N[C:2](=C=[CH2:1])N1CC1[CH:4]=[O:3]
broken C2-O3, C4-H5; formed C1-H5
energy change 1 kcal/mol

* * *

CC1=C[O:1][N:2]=[CH:3][S:4]1>>CC(C=[O:1])=[S:4].[N:2]#[CH:3]
broken O1-N2, C3-S4
energy change -18 kcal/mol

CC1=C[O:1][N:2]=[CH:3]S1>>C/C(=C/[O-:1])[S+]=[C:3]=[NH:2]
broken O1-N2, C3-H4; formed N2-H4
energy change 13 kcal/mol

* * *

C=CP(C)[CH:3]=[S:4].C[NH:1]c1nco[c:2]1Br>>C=CP(C)[C@H:3]([C@@:2]1(Br)OC=N/C1=[N:1]\C)[SH:4]
broken N1-H5; formed C2-C3, H5-S4
energy change -24 kcal/mol

C=CP(C=S)[CH3:3].CNc1n[cH:1]o[c:2]1Br>>C=CP(C=S)[CH2:3][C:2]1(Br)O[CH2:1]N=C1NC
broken C3-H4; formed C1-H4, C2-C3
energy change -24 kcal/mol
~~~
I invite you in this Year of Mercy to incorporate the gospel message of love and compassion into your Lenten practices. You can do this by praying for a more just and peace-filled world; by fasting from attitudes, words and behaviors that deprive others of their human dignity; and by generously sharing yourself and your resources. Then you will be able to see the needs of others through God’s eyes so that God may bring hope and healing to them through you.
Sister Michaela Connolly, OP